# Given
<<<
Isomers, calculated energies in kcal/mol (gas phase, electronic energies; best shapes found; from a machine-learned potential)

CC1=C[C@@H](C)O[C@H]1C < C=C/C(C)=C\C(C)O < C=CC(O)/C(C)=C/C < C=C/C(C)=C/OCC < C=CO/C=C(/C)CC < C/C=C(\C)[C@@H]1O[C@@H]1C
0.0, 11.8 ± 0.3, 15.9 ± 0.3, 18.0 ± 0.3, 21.0 ± 0.3, 22.6 ± 0.3

---

CC1=C(C=O)C1(C)N < CC(=[NH2+])C(C)=C=C[O-] < C=C1/C(=C\O)C1(C)N < C=C1/C(=C/[O-])C1(C)[NH3+]
0.0, 6.2 ± 0.6, 7.7 ± 0.6, 25.6 ± 0.6

---

C/C=C(/CC)C(C)=C=O < C=CC(CC)C(C)=C=O < CCC1(C(C)=C=O)CC1 < CC1(C=O)CCC12CC2
0.0, 4.8 ± 0.4, 8.2 ± 0.4, 12.9 ± 0.4

---

CC1=CC(=O)CS1 < C[C@@]12CC(=O)[C@@H]1S2 < C=C1OC1C(C)=S < C=C(S)C1OC1=C < C=C1O/C1=C(\C)S < C#CO/C=C(\C)S < C=C([O-])C1[S+]=C1C
0.0, 28.8 ± 0.5, 55.6 ± 0.5, 61.5 ± 0.5, 68.5 ± 0.5, 74.9 ± 0.5, 88.1 ± 2.1
>>>

# Exercise
Write out the line before this that has "0.5, 74.9".

# Solution
0.0, 28.8 ± 0.5, 55.6 ± 0.5, 61.5 ± 0.5, 68.5 ± 0.5, 74.9 ± 0.5, 88.1 ± 2.1

Tuesday, February 23, 2010


The weeks here are flying by, yet also moving in slow motion. It feels like so long ago that we had our last speaker, and yet it was only a few days and that week was jam packed with lots of intensity and seemed to go by quickly. I've been challenged to really embrace living in the "now" and not looking into past or future because each day holds so much oppurtunity.

last week's speaker was an energetic, passionate kiwi from NZ and spoke boldly all week long on making Jesus our LORD, not just savior. I was really looking foward to the week. Everyone on base was warning us that Mark was a challenger and would get us out of our comfort zone, but I was excited about it all. One thing I have learned thus far is to put yourself out of your comfort zone-life is more fun when you just go for it! So i started the week with open arms and ended the week with open arms-now the hard part is living out what was talked about. ...which basically boiled down to-have you put yourself on the altar for God to use you how He would like? Or are we holding onto rights (that aren't really ours in the first place)?

The whole week led up to a 12 hour worship/repentance/celebration day on saturday which was an amazing expeirence for all. Our classroom was transformed into a symbolic version of the OT Tabernacle and we went through the different stages (praise/acknowledging who God is, repenting/looking to cross, anointing, commuion, celebration in "holy of holies"...). it took a few hours to get hearts humbled and softened enough for the Holy Spirit to work. We had talked a lot about the "fear of man" and how it traps us from truly living out God's call on our lives, so we had to work out some "fear of man" issues, but God certainly did move. I will never forgot watching my fellow brothers weep and pour out their hearts-it was an awesome picture of boys becoming Men who truly wanted to pursue God with all of their hearts.

The repentance stage was also a moving time as people got a lot of baggage off of their chest. For me, it was a time to offer some burnt sacrifices and consecrate my future dreams and aspirations to God. We were asked to bring some symbols to "lay down", so I brought my soccer cleats and passport. I believe God wants to use my passion for sport but I don't want my idea of what that looks like to block HIS. and similarily, I don't want to put boundaries on where I will go and serve, so He holds my passport! And even I still feel like I'm looking through a muddy glass, I'm pressing on with faith that He will continue to reveal little bits of His desire for my life.

The day then ended in some awesome celebration-and even though it was a long day, I never really felt like I was trapped by time. We were in the presence of God and there was really nothing else we wanted to be doing.
so it was an awesome intense week, but now the challenge starts. I don't want that to be just a 24 hour "experience" for me or my team. Mountain-tops are great, but we are not meant to sit on them and living out your Christian walk is not about emotions or "feeling" something. It's about obedience to God in the mundane and extraordinary. A lot of people had a new experience with God, but I don't want to be ruled by emotions, I want to continue pursuing His presence every day....

so please pray that my group and I will not just sit on the mountaintop. That we would be ready to live out a life on God's altar. it is easy to say you put yourself up there, but it's not alwasy easy to stay up there.

sorry that was a long blog-but a lot happened in one week-i could have shared so much more. but I'm off to our sports' practice. Got the chance to teach the aussie's and europeans some ultimate frisbee-catching on pretty quick :)

other prayer requests:
hurt quad-it's been bugging me all week, afraid i have a strain
unity in team-it's been frustrating trying to get people on the same page in our room

Seek HIM!!!!!!


  1. kris, i am so happy for you for what you're experiencing right now and how God is molding you. prayers & hugs.

  2. ULTIMATE! awesome. isn't it great to be able to share God through the things we love (i.e. sports). I know i get pumped just thinking about it. You rock!
